Any good online user experience is not just about well-planned design—it is also about the actual “meat of the matter”—content. Unless web content is usable, targeted, and relevant, websites will not communicate the correct messages to their purported user bases.
In general, content isn’t associated with user experience discussions. It’s “copy” and is considered a simple, last minute thing. However, in reality, content is difficult and time consuming and has a life cycle of its own. Unless this fact is recognized in every usability project, websites may continue to face failures.
Let’s consider a hypothetical conversation between a client and content strategist:

Next comes simulation data. The article continues afterwards.
=====
Lowest calculated barriers found (electronic energies, gas phase; products apart; machine-learned potential)

# C=CCO/C=C/O
  C=CCC(O)C=O   activation energy 26.4 ± 0.3 kcal/mol, ΔE -22.9 ± 0.3 kcal/mol  ([3,3] sigmatropic shift)
  C=CC.O=C=CO   activation energy 51.7 ± 0.3 kcal/mol, ΔE 15.1 ± 0.3 kcal/mol  (loss of propene)
  C=C[CH-]/[O+]=C\CO   activation energy 53.2 ± 0.3 kcal/mol, ΔE 34.6 ± 0.3 kcal/mol  ([1,4] hydrogen shift)
  C=C=C.O=CCO   activation energy 57.2 ± 0.3 kcal/mol, ΔE 13.9 ± 0.3 kcal/mol
  C=CCOCC=O   activation energy 62.0 ± 0.3 kcal/mol, ΔE -8.2 ± 0.3 kcal/mol  ([1,3] hydrogen shift)
  C#COCC=C.O   activation energy 80.8 ± 0.3 kcal/mol, ΔE 31.7 ± 0.3 kcal/mol  (loss of water)
  CC1COC=C1O   activation energy 90.4 ± 0.3 kcal/mol, ΔE -21.7 ± 0.3 kcal/mol

# C=C(CO/C=C\C#N)C(F)F
  C=C(CC(C#N)C=O)C(F)F   activation energy 31.4 ± 0.8 kcal/mol, ΔE -12.9 ± 0.8 kcal/mol  ([3,3] sigmatropic shift)
  C=C(COC=C=C=N)C(F)F   activation energy 106.2 ± 0.8 kcal/mol, ΔE 34.9 ± 0.8 kcal/mol

# C=CCO/C=C/CCl
  C=CCC(C=O)CCl   activation energy 32.1 ± 0.6 kcal/mol, ΔE -16.8 ± 0.6 kcal/mol  ([3,3] sigmatropic shift)
  CC1COC=C1CCl   activation energy 90.4 ± 0.6 kcal/mol, ΔE -21.3 ± 0.6 kcal/mol


Computed reactions, easiest found (gas phase, no zero-point energy; relative to separate molecules; ±0.8 kcal/mol)

CC(=C=S)CCl.NC1=CC1O
→ C/C(CCl)=C1\SC1/C(N)=C/O: activation energy 9 kcal/mol, energy change -57 kcal/mol
=====

Here is a successful website. It’s doing well but there is a problem. The feedback form is lately filled with negatives.

I think I know where this is going.

The negatives mostly relate to how the photos are wrong or the data is irrelevant or the details are outdated or the copy is boring. Looks like there is something you can do here.

You mean, re-strategize the content in the website, right?

Oh no—it’s very simple. Just make a few tweaks here and there—make copy look better, add some zany language.

Yeah, so we need to look into all content areas and ensure they reflect brand voice, have appealing formatting, are complete and updated, are easy to find…

Err something like that. Shouldn’t be complicated.

Yeah—not complicated at all (sigh).
In reality, content can be very complicated. The following are cures for common issues that may arise when developing content, elucidating why content needs far more attention than it normally gets.

Content development and strategy is a constant uphill battle.
Patient listing
As a basic requirement, there would be the process of creating a content inventory to get a clear picture of what is already there. This alone could be long-drawn, depending on the website’s scope and size. It could be a straightforward listing out of top-level navigation, or it could require covering every single piece of content out there.
In any case, someone would have to be focused on getting all content areas listed out neatly and this takes time —and lots of patience!
Analytical reading
Once inventory is done, analysis begins (for a great rundown of content analysis, visit Colleen Jones’ Content Analysis: A Practical Approach).
A basic measurement here could be the ROT (Redundant, Outdated, Trivial) analysis. With each content area listed out in content inventory, a ROT analysis helps eliminate/hide unnecessary content immediately.
The next level of measurement might include a quantitative analysis of content quality content. The content modules identified in the inventory would have to be measured against a basic content quality checklist , again clearly explained by Colleen Jones—findability, accuracy, clarity, completeness, consistency, and brand voice.
Now, if findability were an issue, the next step (in a content plan) would involve working with SEO specialists to fix it. If the brand voice isn’t coming out clearly in content, the editorial guidelines on content would need to be reworked.
Another way of looking at the content quality is at a modular level. For instance, if the quantitative analysis would indicate that a particular content module was not accurate, complete, or with a brand voice, a redo of that module would have to be done.
For this, someone would have to read. All the content, actively and analytically.
Foolproof planning
Now, start with the content plan. For each issue found during analysis, create and implement a solution that will fix it soundly.
Let’s say findability is a major pain. Solution—check with an SEO specialist or becomes one yourself. List out all the relevant keywords and decide where they should be placed for maximum impact.
Another issue is poor presentation that makes reading difficult. To fix this, decide on reformatting of content. Create templates that show exactly what formatting would work for the specific content module.
What if there is trouble brewing in the accuracy and relevance departments? Well, then create guidelines to ensure all data is complete, accurate, and up-to-date.
Yet another problem: no consistent voice can be found across various sections in the module. If this is the case, it may be best to refer to the brand voice manual or create one with the help of brand/marketing manager.
Many more problems and their accompanying solutions could have been listed here to highlight what ails content, but I think you get the idea. Content would now need to be rewritten with all the above points in mind.
Stakeholder convincing
Armed with the plan, discuss the possibility of new content with stakeholders. Explain the need of rewriting content and convince them of the need of guidelines/templates/manuals for success.
Of course, new content means new budget allocation. It also means renegotiating with content providers and increasing time slot for content—each of which requires increased man-hours.
This step is, regardless to say, no easier than the others. Besides, sudden change in attitude towards content confuses the previously complacent team. The result is you now end up giving more presentations, attending more meetings, and sending more emails—basically checking your inner wallflower at the door to champion the cause.
With any luck, everyone will agree with you after a while, and the rewriting can begin.
Vigilant monitoring
Now that the wheel is set in motion, active monitoring is vital. Review all new content and check for compliance. If things are going as planned, great. Else, renegotiate, re-strategize, and recreate.
Uncomplicated conclusion
There is nothing easy about content development and management. But it is almost always difficult if you are writing for an online audience that is barraged with tons of information, often simultaneously. The competition for a user’s coveted attention is stiff, and the possibility that similar content appears elsewhere is high. The chances of the user returning to your particular content are very low.
Hence you cannot make a few alterations in content and hope to appease and persuade your audience. You need a plan. You need analysis and reviews. You need someone to look at the big picture and say, “Let’s make all our content engaging; let it have a youthful voice.”
These things can’t be done instantly. It all requires a dedicated staff to deliberate and strategize.
It’s a grave mistake to consider content anything but complicated. If design is considered prime enough for usability testing, research and reviews, so should content. Otherwise, someone will continue with “minor copy tweaks” while users will continue to choose other websites.

So this copy tweaking is going to take some time, is it?

Yes. A lot. (grin).